Thread points out how ridiculous it is students have to ask to use the bathroom
By Amber GarrettFeb. 13 2020, Updated 8:43 a.m. ET
When we were kids, we couldn't wait to grow up. While a lot of us probably regret those wishes with tax time approaching, it is pretty wild how many freedoms adults take for granted because, for kids, they are so hard-won. Like, if you there reading this wanted to eat an entire mixing bowl full of Lucky Charms, there's no one to stop you. Your doctor might advise against it, but they're not the boss of you!
And if you feel nature call, you don't have to raise your hand and ask your boss for the pass to the restroom. You can just get up and hit the head whenever you have to, right? But that's a freedom it makes no sense to celebrate... because we shouldn't have had to fight for it in the first place. Yet just about everyone has a story of a time they needed to use a bathroom and a teacher told them "no."
I don't have kids, so I'm not sure if teachers are still doing this, but I don't know anyone who didn't experience this authoritarian slight growing up. I really hope students are not still fighting for the fundamental right to go potty, because it's inhumane.
Still, the viral tweet above clearly struck a nerve with a lot of people who grew up in the U.S. public education system. It has nearly 100K retweets and over 1,000 comments.
Look, I sympathize with teachers trying to keep order in the classroom, but I can't think of many things more tortuous than having an urgent need for the bathroom and nowhere to relieve myself — whether it's number 1 or number 2.
Not to mention, there are real medical issues that can limit a person's ability to just "hold it" until the next recess or passing period. As highlighted above, irritable bowel syndrome and certain bladder disorders can make it very irrelevant whether it's convenient for your teacher if you get up in the middle of a lesson.
That's not the only reason this kind of restriction is cruel. It could also lead to embarrassment. After all, there are several reasons why one might need to make an unscheduled bathroom visit. Students facing an embarrassing bodily function either have to announce to a class full of peers why they can't wait until the next break, or else experience horror stories like these:
Both of these scenarios could have been avoided had the teachers just acknowledged that sometimes the body does not give a rip about your schedule. This poor soul shouldn't feel ashamed, that teacher should for making an 8-year-old soil herself. And I'm guessing that second teacher never again denied a bathroom pass to a teenage girl. What a power move.
We've all heard the typical responses from teachers, like, "you should have gone between classes." But anyone who has gone to school in a large campus with a 5-minute passing period where everyone who was holding it for the last hour is also trying to get their break in, knows this isn't always feasible.
Even if you are blessed to find a bathroom without a line, the periods in between classes or recess for younger students may not always be enough time for everybody to get relief. "In high school I think we had 4 minutes to get to our lockers and to class after the bell rang," tweeted another user. "If someone is covering the toilet seat and washing their hands properly it takes like 4-5 minutes to use the bathroom to just pee. Schools suck."
Some teachers limit bathroom breaks to limit disruptions, but as this next story proves, that can backfire.
The worst part is that now those other two kids are probably going to get violently ill and perhaps will need to miss school. This could have started a stomach flu epidemic! Even if no one else got sick, they're pretty much never going to be able to crack those textbooks again. Good thing that teacher prevented this student from being disruptive with her unscheduled bathroom break, huh?
Visits to the school nurse are another request many people recall having denied, even when their lives were at stake. And when they got there, there was no guaranteeing the nurse would have good bedside manner...
Yikes. An asthma attack can be lethal if you withhold medication. You would think a nurse who went to nursing school would know this. The thread was full of stories like this where kids with real medical needs were denied attention by teachers and school nurses alike.
And look, I'm not saying there aren't kids who do ask to visit the nurse or bathroom just to get out of class. I was definitely guilty of it a few times. But I also can say as an adult that 9 times out of 10, those were mental health breaks I needed just as much as if I really had a full bladder.
Thankfully, it seems at least some teachers these days understand nature's call is one you can't always ignore. And where teachers fail to see students as humans with biological needs instead of manipulative jerks always trying to pull a fast one, there are thankfully parents teaching their kids to stand up for their rights.
Hell hath no fury like a mom when someone is messing with her baby.
As lots of people on the thread pointed out, kids become so conditioned to ask for permission to use the bathroom that adult life can be jarring. Countless people commented on bosses and college professors rolling their eyes at the idea of one asking permission to use the facilities. But who can blame us? We have PTSD!

To do:
How many lines below contain "energies"?

Input:
~~~
Calculated reactions, lowest barriers found (electronic energies, gas phase; products apart)

C=CSN(C=S)C(F)N(C)C

| product | barrier (kJ/mol) | reaction energy (kJ/mol) |
|---|---|---|
| CN(C)C(F)/N=C/SCC=S | 110 ± 3 | -31 ± 3 |
| CC=S.CN(C)/C(F)=N/C=S | 219 ± 3 | 10 ± 3 |

CN/C=C/N(C)OC

| product | barrier (kJ/mol) | reaction energy (kJ/mol) |
|---|---|---|
| C/N=C\CNC.C=O | 112 ± 2 | -75 ± 2 |
| C/N=C\C(NC)OC | 148 ± 9 | -134 ± 2 |
| C=O.CN/C=C/NC | 153 ± 9 | -81 ± 2 |

C[C@@]12O[C@@H]1C=C2F

| product | barrier (kJ/mol) | reaction energy (kJ/mol) |
|---|---|---|
| CC1=C(F)[C@H]2O[C@@H]12 | 75 ± 2 | 4 ± 2 |
| CC1(C=O)C=C1F | 96 ± 2 | -34 ± 2 |
| Cc1occc1F | 152 ± 9 | -249 ± 2 |
| CC1=C(F)CC1=O | 183 ± 9 | -201 ± 2 |
| CC1(F)C=CC1=O | 189 ± 2 | -186 ± 2 |
~~~

Result:
1